Woman posing in pink spring outfits

Spring Trends and Pieces

It’s almost officially spring and for me, that means its time for a wardrobe change. As much as I love chunky sweaters I can’t wait for it to be warm again. Because it’s starting to get progressively nice out, I decided it would be a great time to talk about some popular trends and pieces for spring this year! Anything I wore that is still available I linked.

Monochromatic Spring Looks

Woman posing wearing pink spring outfit

Ever love a color so much you wear an entire outfit dedicated to it? Well then this spring trend is for you! Monochromatic looks are starting to gain popularity and it’s easy to see why. It’s fun to test your wardrobe limits and see if you can wear all of one color. If you’re like me though and you’re unsure of trying it out, one thing I like to do is to use a simple graphic tee with more than one color to break up the look. I liked using this graphic that has pink and black so that I could pair it with black boots as well.

Transitional Wear for Spring

Transitional wear is always a smart thing to have when the seasons are changing. While I’m all for spring weather, PA can’t make up its mind on what the temperature should be so I like having some jackets that work for me when it’s not quite warm enough to go without!

=====
Calculated reactions (electronic energies, gas phase; machine-learned potential, ±2 kJ/mol)

reactant: C[C:1]#C[O:2][P:3](C)[OH:4]
product: C[CH:1]=C=[O:2].C[P:3]=[O:4]
bonds: broken O2–P3, O4–H5; formed C1–H5
barrier: 99 kJ/mol

reactant: C[C:1]#C[O:2][P:3](C)O
product: C[C:1](=C=[O:2])[P:3](C)O
bonds: broken O2–P3; formed C1–P3
barrier: 166 kJ/mol

reactant: C[C:1]#C[O:2][P:3](O)[CH3:4]
product: C[CH:1]=C=[O:2].O[P:3]=[CH2:4]
bonds: broken O2–P3, C4–H5; formed C1–H5
barrier: 167 kJ/mol

reactant: CC#C[O:1][P:2](C)[OH:3]
product: CC#C[OH:1].C[P:2]=[O:3]
bonds: broken O1–P2, O3–H4; formed O1–H4
barrier: 189 kJ/mol
=====
Back to the page.

Woman posing wearing pink spring outfit holding coffee

This pink jacket is great because it just keeps me warm enough in the cooler days leading up to spring and is also a nice bright color that fits with a lot of my spring wardrobe.

woman posing in jean jacket

Jean jackets have become really popular lately and they can be layered with any outfit which is perfect for when you’re changing out your clothes for the season. This one I got from Old Navy has a detachable fur collar for extra warmth!

Graphic Tees

I’m a big fan of graphic tees and they’re a nice way to add character to any outfit. I really liked the simplicity of this pattern because it can be dressed up or down. I wore this shirt with both of my most recent outfits and it looked great!

woman looking right in spring outfit

Athletic Wear

Athletic wear outside of the gym has been becoming wildly popular and with brands like Free People, Aerie, and even Old Navy coming out with amazing collections it’s easy to see why. I’ve recently loved wearing leggings out for a more laidback look and on the plus side, they’re really comfortable. The ones I’m wearing here are from Old Navy. They’re worth it if you can get them during a good sale! I also have a great floral windbreaker (not pictured) from Target that I love pairing with these if I’m running errands or just running around my neighborhood.

woman posing in laid back spring outfit
This is the pose everyone does right?

Spring Accessories

It’s all about the accessories when you want to finish off a look and two of my favorites for spring right now are headbands and jewelry. I can be really bad at remembering accessories but when I’m running out the door it’s easy to remember something small like a ring or a headband so that my hair is out of the way.

woman looking down in pink spring outfit

Really chunky headbands are in right now but I really liked this cute minimalistic pearl one from The Sugarfix Target collection! It’s enough to make a statement but still muted compared to a lot of the other pearl and knot headbands that have been trending.

woman's hand on white speckled purse

I’m pretty forgetful when it comes to jewelry but I always try to remember at least one piece. Lately, it’s been this beautiful ring I gifted myself for the new year! I got it from Pandora a while back but I love how perfect the leaf design is for spring and summertime.

Handbags for Spring

Last but not least colorful handbags are a great way to add color to any outfit for spring. Whether it’s adding color for a monochromatic look or a fun print to standout, bags that are anything but neutral are the perfect addition for any outfit this spring. I like to use this bag I got from target to contrast against a neutral outfit and I like to use my pink bag if I’m wearing mostly pink for a more monochromatic look!

Woman holding pink bag

Looking ahead

There are so many new trends this year and I can’t wait to see what’s next. One thing I definitely noticed is how many 80’s influenced pieces I have so I’m thinking that might be my next post! If you have any trends or pieces I missed be sure to share them with me on Instagram!